Essay on Unit 6 Memo

Submitted By dpaden01
Words: 741
Pages: 3

To: Senior Partner
From: Deidra Howard
Date: 06/18/2015
Subject: Natalie Attired Unemployment Compensation Claim
[a data listing, not part of this text]
____________
Easiest computed reactions found for CP(C)C1=CC1, by partner (gas phase, electronic energies; relative to separate molecules; closed-shell steps only; ±3 kJ/mol)

| partner | products | barrier (kJ/mol) | reaction energy (kJ/mol) |
|---|---|---|---|
| methanol | COC1(P(C)C)CC1 | 171 | -154 |
| hydrogen cyanide | CP(C)C1(C=N)C=C1 | 142 | -25 |
| imidazole | CP(C)[C@@]12C[C@@H]1[C@H]1N=C[C@@H]2N1 | 72 | -104 |
| nitrone | CN1C[C@@]2(P(C)C)C[C@H]2O1 | 33 | -200 |
| N,N-dimethylvinylamine | CN(C)CCC1=C(P(C)C)C1 | 398 | -95 |
| silane | CP(C)C1([SiH3])CC1 | 169 | -230 |
| aniline | CP(C)C1=C[C@@H]1[C@H]1CC=CC=C1N | 179 | +24 |
| pyridine | CP(C)[C@@]12C[C@@H]1[C@H]1C=C[C@@H]2N=C1 | 86 | -103 |
| acetic acid | CC(=O)O[C@@H]1C[C@H]1P(C)C | 102 | -153 |
| vinyl alcohol | CP(C)C1(CC=O)CC1 | 77 | -222 |
| methylborane | CB/C=C(\C)P(C)C | 63 | -284 |
| phenol | CP(C)[C@@H]1C[C@H]1[C@@H]1C=CC=CC1=O | 111 | -116 |
| borane | B/C=C(\C)P(C)C | 33 | -286 |

* * *

[R]C1=CC1 with dimethylborane (addition): calculated barriers for 11 substituents R (gas phase, no zero-point energy; relative to separate molecules; lowest routes found; ±3 kJ/mol)

R = silyl: CBC.[SiH3]C1=CC1 → CB(C)[C@H]1C[C@@H]1[SiH3]

| R | barrier (kJ/mol) | reaction energy (kJ/mol) |
|---|---|---|
| fluoro | -7 | -283 |
| methoxycarbonyl | 10 | -286 |
| aminomethyl | -5 | -261 |
| silyl | -7 | -250 |
| acetyl | 2 | -279 |
| H | -9 | -271 |
| methylsulfonyl | -4 | -296 |
| acetoxy | -12 | -279 |
| tert-butyl | -9 | -255 |
| ethyl | -11 | -259 |
| carbamoyl | 7 | -279 |
____________
Back to the text.
Office File: PA205
Statement of Facts:
Natalie Attired began employment with Biddy’s Tea House in May, 2009. During her employment, Natalie received four evaluations, which improved consistently and showed no reprimands. There is no employee manual or written policy about employee conduct. In June 2010, Natalie purchased a full-sleeve tattoo which covered the entire upper right arm, the lower portion of which could be seen below the short sleeve uniform. The owner, Ms. Baker told Natalie that if she did not remove the tattoo she would be fired. Natalie refused to remove the tattoo, worked the rest of the week and was given her termination notice on Friday. Ms. Baker was unable to provide proof of a decline in sales during Natalie’s employment, but provided names of two customers who requested to be moved from Natalie’s section due to the tattoo. Natalie filed for unemployment compensation in July 2010, which was denied on the grounds that she was terminated for “misconduct” and was therefore ineligible for benefits.
Questions presented:
1. Whether Ms. Attired’s failure to remove her tattoo when instructed to do so by her employer constitutes “misconduct” as defined by N.M. Stat. Ann. §51-1-7.
2. Did Ms. Baker provided proof that Natalie’s appearance negatively affected business as to cause reduced sales and profits?
Brief Answers:
1. No. Natalie’s refusal to remove her tattoo, by itself does not constitute misconduct, as there was no rule or policy in place forbidding tattoos.
2. Ms. Baker provided no proof of a decline in sales or profits during Natalie’s employment. However, patrons did register complaints regarding the tattoo.
Does Natalie’s refusal to remove her tattoo constitute misconduct under N.M. Stat. Ann. §51-1-7?
An individual shall be disqualified for and shall not be eligible to receive benefits if it is determined by the division that the individual has been discharged for misconduct connected with the individual's employment.
There is no definition for the term “misconduct” listed under unemployment compensation law. Therefore, the following definition has been adopted.
. . . ‘misconduct’ . . . is limited to conduct evincing such willful or wanton disregard of an employer’s interests as is found in deliberate violations or disregard of standards of behavior which the employer has the right to expect of his employee, or in carelessness or negligence of such degree or recurrence as to manifest equal culpability, wrongful intent or evil design or to show an intentional and substantial disregard of the employer’s interests or of the employee’s duties and obligations to his employer. On the other hand mere inefficiency, unsatisfactory conduct, failure in good performance as the result of inability or incapacity, inadvertencies or ordinary negligence in isolated instances, or good faith errors in judgment or discretion are not to be deemed ‘misconduct’ within the meaning of the statute. Mitchell v. Lovington Good